Arkansas Road Work Zone Driving Safety Tips

In today’s world, you may feel like you see those familiar orange traffic cones on the road more often than not. While work zones often create traffic headaches, they ensure our roadways stay safe for years to come. As you drive through these areas throughout Arkansas, remember that driver safety plays an important role in work zone safety for other drivers, passengers, and workers. Some of the most dangerous types of auto collisions, including: Truck accidents, bus accidents, motorcycle accidents, pedestrian accidents, and bicycle accidents occur in work zone safety and road construction areas on the roadways in Arkansas. If you or someone you love has suffered a serious injury as a result of being involved in an accident near or at a work zone safety area, contact an experienced Little Rock, AR injury attorney for a free initial consultation.

Arkansas Work Zone Laws

In Arkansas, all moving traffic violation penalties change when you drive through a marked work zone. You will face double the original fine for speeding and other traffic violations if workers are present when an officer pulls you over.

-- simulation data --
Calculated reactions, lowest barriers found (electronic energies, gas phase; reactants and products apart; closed-shell steps only; from a machine-learned potential)

Start: CNC(O)C(C)=C=O

| product | barrier (eV) | reaction energy (eV) | kind |
|---|---|---|---|
| CC#CO.CNC=O | 1.60 ± 0.03 | 1.20 ± 0.02 |  |
| CC(=C=O)C=O.CN | 1.71 ± 0.02 | 0.27 ± 0.02 | loss of methylamine |
| CC=C=O.CNC=O | 1.88 ± 0.02 | -0.06 ± 0.02 |  |
| C/N=C\C(C)=C=O.O | 2.05 ± 0.02 | 0.41 ± 0.02 | loss of water |
| C/N=C/C(C)=C=O.O | 2.16 ± 0.02 | 0.20 ± 0.02 | loss of water |
| C/C(C=O)=C\O.C=N | 2.69 ± 0.02 | 0.50 ± 0.02 |  |
| CN[C@H]1OC(=O)[C@H]1C | 2.80 ± 0.02 | -0.85 ± 0.02 |  |


Start: CO[C@H]1C[C@]1(C)[C@@H](O)Cl

| product | barrier (eV) | reaction energy (eV) | kind |
|---|---|---|---|
| CO[C@H]1C[C@]1(C)C=O.Cl | 0.97 ± 0.03 | 0.37 ± 0.03 | loss of hydrogen chloride |
| CO[C@H]1C[C@@H](O)[C@]1(C)Cl | 2.13 ± 0.03 | -0.27 ± 0.03 |  |
| CO[C@@H](C)[C@H](C)C(=O)Cl | 2.71 ± 0.03 | -1.10 ± 0.03 |  |
| COCC/C(C)=C(\O)Cl | 3.09 ± 0.03 | -0.24 ± 0.03 |  |
| CC1(C(O)Cl)C=C1.CO | 3.66 ± 0.03 | 1.82 ± 0.03 | loss of methanol |


Start: C=N[C@H]1C[C@@H](S)O1

| product | barrier (eV) | reaction energy (eV) | kind |
|---|---|---|---|
| C1N[C@H]2C[C@H](O2)S1 | 1.66 ± 0.02 | -0.21 ± 0.02 |  |
| C=NC(O)CC=S | 1.68 ± 0.02 | -0.30 ± 0.02 |  |
| O=CC/C=N\CS | 1.94 ± 0.02 | -0.43 ± 0.02 |  |
| C=CN=C.O=CS | 2.01 ± 0.02 | 0.23 ± 0.02 | retro-[2+2] cycloaddition |
| C=CS.C=NC=O | 2.34 ± 0.02 | 0.33 ± 0.02 | retro-[2+2] cycloaddition |
| C=NC1C=CO1.S | 2.86 ± 0.02 | 1.30 ± 0.02 | loss of hydrogen sulfide |
| C=NC(C)OC=S | 3.13 ± 0.02 | -0.47 ± 0.02 |  |


Start: C/C=C(C)/C(Br)=N\O

| product | barrier (eV) | reaction energy (eV) | kind |
|---|---|---|---|
| CC/C(C)=C(/Br)N=O | 1.54 ± 0.03 | 0.40 ± 0.02 | [1,5] hydrogen shift |


Start: O=CCNCO.PC1=CCN=C1

| product | barrier (eV) | reaction energy (eV) | kind |
|---|---|---|---|
| OCNC[C@H](O)[C@]1(P)C=CN=C1 | 1.40 ± 0.04 | -0.55 ± 0.04 | addition |
| OCNCCOC1N=CC=C1P | 1.94 ± 0.04 | -0.13 ± 0.04 | addition |


Start: C[C@H]1C[C@H](C)[C@]2(C)C[C@@H]2O1

| product | barrier (eV) | reaction energy (eV) | kind |
|---|---|---|---|
| C=C1O[C@@H](C)C[C@H](C)[C@@H]1C | 2.91 ± 0.02 | -0.51 ± 0.02 |  |
| C=CC[C@H](C)[C@]1(C)C[C@@H]1O | 2.94 ± 0.02 | 0.62 ± 0.02 |  |
| C[C@H]1C[C@@H]2C[C@@]1(C)CCO2 | 3.60 ± 0.09 | -0.90 ± 0.02 |  |
| CC(=O)CC(C)C1(C)CC1 | 4.40 ± 0.09 | -0.25 ± 0.02 |  |


Start: C=CC(=C)OCl.CC1CP1

| product | barrier (eV) | reaction energy (eV) | kind |
|---|---|---|---|
| C=CC(=O)CP1CC1C.Cl | 0.98 ± 0.09 | -2.67 ± 0.03 |  |
| C/C(=C\C[C@H]1P[C@H]1C)OCl | 2.50 ± 0.03 | -0.95 ± 0.03 | addition |


Start: COCC1(C)OC=CCO1

| product | barrier (eV) | reaction energy (eV) | kind |
|---|---|---|---|
| C=CC=O.COCC(C)=O | 1.49 ± 0.02 | 0.48 ± 0.02 | retro-[4+2] cycloaddition |
| C=C(COC)OC/C=C\O | 2.77 ± 0.02 | 0.80 ± 0.02 |  |
| CO/C=C(\C)O/C=C\CO | 3.26 ± 0.02 | 0.86 ± 0.02 |  |
| C#CCOC(C)(O)COC | 4.63 ± 0.02 | 1.19 ± 0.02 |  |

* * *

Computed reactant, transition state and product (electronic energies, gas phase; ±3 kJ/mol)

N[C@]1(CF)OSC[C@H]1Br → N=C(CF)C(Br)CSO

Start (Å)
N 1.260 0.779 -0.486
C 0.013 0.464 0.146
C -0.936 1.637 -0.005
F -0.268 2.811 0.297
O 0.108 0.179 1.551
S 0.871 -1.302 1.750
C 0.375 -1.941 0.110
C -0.510 -0.846 -0.462
Br -2.368 -1.169 0.027
H 1.982 0.138 -0.179
H 1.542 1.712 -0.214
H -1.284 1.703 -1.035
H -1.772 1.534 0.679
H -0.150 -2.887 0.201
H 1.258 -2.067 -0.514
H -0.485 -0.812 -1.545

Marked signs that indicate work zones are typically orange and may include:

  • Signs that read “road work ahead.”
  • A sign with opposing arrows indicating that traffic is heading in both directions in a space that is typically one way.
  • A merge sign indicating you need to prepare for lane consolidation.
  • A pilot car “follow me” sign on the back of a vehicle.
  • A flagger sign with a man on it, indicating that you need to prepare for further instructions from the road crew.
  • The “end road work” sign indicating that you have reached the end of increased fines and can resume driving normally.

Statistics on Road Work Zone Safety

The most common types of work zone area and construction accidents on roadsides or roadways occur when vehicles encounter fixed objects, such as barriers, as well as rear end accidents that occur as traffic moves to adjust to work zone safety requirements.

According to the Federal Highway Administration, 200,000 people were injured and 4,400 people died after being involved in work zone accidents over the last five years. Drivers are the most likely to die in these accidents, and fatal accidents in work zones are most likely to take place during the summer and autumn seasons. If you have lost a loved one as a result of them being involved in a work zone accident, contact a wrongful death attorney in Little Rock, AR for experienced legal counsel that will help you recover compensation for your lost loved one.

Tips for Staying Safe in Road Work Zones

When you see a sign indicating that road work is ahead, keep the following tips in mind:

+++
Computed barriers and reaction energies (gas phase, no zero-point energy; products apart; machine-learned potential, ±0.6 kcal/mol)

reactant: C/C=C(/N)[CH:1]([OH:2])[O:3]C
product: C/C=C(/N)[CH:1]=[O:2].C[OH:3]
bonds: broken C1–O3, O2–H4; formed O3–H4
barrier: 45 kcal/mol
reaction energy: 11 kcal/mol
+++
The text goes on here.

  • Remove all driving distractions. Turn down the radio, stop a call, and focus on the road. You never know what you might encounter in a work zone, and distractions hurt your ability to respond quickly to sudden traffic stops, pedestrian hazards, and other possibilities.
  • Slow down. In active work zones, speeding up will not allow you to get through the work zone any faster than the cars around you. Instead, keep a safe distance behind other vehicles. Use common courtesy as you merge, and allow for others to merge into lanes with you.
  • Follow the signs. Signs are posted to give you ample time to prepare for roadway changes. Pay close attention to the signs so you can react accordingly. Do not wait to merge or reduce your speed. Prepare for changes at a distance to avoid the risk of a traffic incident.
  • Avoid “rubbernecking.” Following flashing lights is something many people naturally gravitate towards, but the behavior gets drivers in trouble every day. Keep your eyes on traffic, not on what the road crew is accomplishing or who a police officer pulled over.
  • Take timing into account. If you know you are going to drive through a work zone (use Google Maps or another app to identify and plan for delays), give yourself some extra time to get to work or to an appointment. Once you are in a work zone, you cannot control the flow of traffic.

Road work zones may seem to take months away from your normal driving activities, but the work plays a crucial role in maintaining our state’s and country’s infrastructure. Take a deep breath, and prepare for the unexpected.

For more information about injuries sustained in work zone accidents, contact the team at the Law Office of Thomas G. Buchanan.